Yesterday was October 14th, 2020, exactly six years to the day that my life blew up.
I didn’t even realize it until well into the day. Just the week before, my home refinance closed and I was able to pay off the last remaining financial complication from all the trouble of the big ordeal. It is a delicious sense of closure and full freedom.
I have weathered so much, changed and grown so much since that fateful day. It is probably impossible to describe the depth of change. What I do know is that I am truly, deeply grateful for that change, grateful what it is like to live with this mindset rather than the old one.
Recently, in one of the classes I took as part of my ministerial studies, I worked with the book Without the Smell of Fire, by the late Walter Lanyon. Lanyon has become one of my favorite spiritual writers. In this book he makes a powerful case for moving beyond attachment to the tragedies we go through. I have found this to be a critically important step in moving from working to overcome to fully embracing the resulting growth.
If we aren’t careful, it is easy to slip into victimhood when we stay attached to the story of overcoming hardship or tragedy. The choice is whether to stay at the level of survivor or step into our Self as a thriver.
I am here as living example to encourage you that no matter how bleak and hard it may seem right now, there is always possibility for truly magnificent good to come from the hardship. The sooner you can let go the story of surviving, the sooner you can let the smoke clear, the sooner you will start noticing the sweet smell of opportunity and joy.
I am a long-time student of A Course in Miracles. The Course describes a miracle as a correction in error thinking. Recently, I picked up a new morning habit. Just as I am waking, before I even get out of bed, I take a moment and ask, “Huh, I wonder what miracles I am going to notice and accept today?” I am LOVING this little practice because it helps me much more quickly open to the possibility of something lovely showing up even in circumstances that appear unpleasant. I encourage you to give it a try for a week or so. You have nothing to lose by playing with it.
Finally, my book is getting a good bit of interest now (I mean after all, how could I have planned to release a book titled, When Life Blows Up just before the pandemic blew things up for all of us!). Here are links to a couple of recent interviews I have done.
- Interview on Jazzy Vegetarian
- Interview on World Spirituality
- Interview on Self-Centered about Reentering the Arena after Life Blows Up
Much love. Choose to thrive!

[Task]
Copy the lines below exactly.

[Data]
=====
Easiest reactions found, calculated (electronic energies, gas phase; reactants and products apart; closed-shell steps only; machine-learned potential)

Reactant: O=C(Cl)C1(O)CCOO1
Product: Cl.O=C1CCOO1.[C-]#[O+]
Reaction energy: 3.6 ± 0.6 kcal/mol
Barrier: 30.9 ± 0.6 kcal/mol

Reactant: O=C(Cl)C1(O)CCOO1
Product: O=C(Cl)C(=O)CCOO
Reaction energy: 8.9 ± 0.6 kcal/mol
Barrier: 45.8 ± 0.6 kcal/mol

Reactant: O=C(Cl)C1(O)CCOO1
Product: O[C@]1(Cl)O[C@@]12CCOO2
Reaction energy: 26.0 ± 0.6 kcal/mol
Barrier: 52.9 ± 0.6 kcal/mol

* * *

Reactant: CC1(CN)NCOCO1
Product: C/C(CN)=N\COCO
Reaction energy: 4.7 ± 0.6 kcal/mol
Barrier: 39.8 ± 0.7 kcal/mol

Reactant: CC1(CN)NCOCO1
Product: C=O.C=O.CC(=N)CN
Reaction energy: 38.4 ± 0.7 kcal/mol
Barrier: 43.0 ± 0.7 kcal/mol

Reactant: CC1(CN)NCOCO1
Product: C=N.C=O.CC(=O)CN
Reaction energy: 34.3 ± 0.7 kcal/mol
Barrier: 43.1 ± 0.6 kcal/mol

Reactant: CC1(CN)NCOCO1
Product: C=C(CN)OCOCN
Reaction energy: 17.7 ± 0.6 kcal/mol
Barrier: 78.0 ± 0.6 kcal/mol

* * *

Reactant: O/N=C1/CCO/C1=C\CS
Product: O=NC1=C(CCS)OCC1
Reaction energy: 8.5 ± 0.7 kcal/mol
Barrier: 35.1 ± 0.7 kcal/mol

Reactant: O/N=C1/CCO/C1=C\CS
Product: O/N=C1/CCOC12CCS2
Reaction energy: -0.6 ± 0.7 kcal/mol
Barrier: 45.7 ± 2.1 kcal/mol

Reactant: O/N=C1/CCO/C1=C\CS
Product: C=CC1(S)OCC/C1=N/O
Reaction energy: 5.8 ± 0.7 kcal/mol
Barrier: 55.0 ± 2.1 kcal/mol

Reactant: O/N=C1/CCO/C1=C\CS
Product: O/N=C1/CCO[C@H]1[C@@H]1CS1
Reaction energy: 3.6 ± 0.7 kcal/mol
Barrier: 65.0 ± 0.7 kcal/mol

Reactant: O/N=C1/CCO/C1=C\CS
Product: SC[C@H]1ON=C2CCO[C@H]21
Reaction energy: 2.0 ± 0.7 kcal/mol
Barrier: 65.4 ± 0.7 kcal/mol

Reactant: O/N=C1/CCO/C1=C\CS
Product: C=C/C(=N/O)C(=O)CCS
Reaction energy: 0.1 ± 0.7 kcal/mol
Barrier: 73.1 ± 2.1 kcal/mol

* * *

Reactant: CCC(O)(O)N(C)C#N
Product: CCC(=O)O.CN=C=N
Reaction energy: 1.1 ± 0.6 kcal/mol
Barrier: 29.7 ± 0.6 kcal/mol

Reactant: CCC(O)(O)N(C)C#N
Product: CCC(=O)N(C)C#N.O
Reaction energy: -3.6 ± 0.6 kcal/mol
Barrier: 41.1 ± 0.6 kcal/mol

Reactant: CCC(O)(O)N(C)C#N
Product: CC=C(O)O.CN=C=N
Reaction energy: 27.7 ± 0.6 kcal/mol
Barrier: 51.5 ± 0.7 kcal/mol

* * *

Reactant: ONC1O[SiH2]1.SC1=NSS1
Product: ON[C@H]1O[Si@H]1/N=C(/S)SS
Reaction energy: -52.2 ± 0.7 kcal/mol
Barrier: 26.2 ± 0.7 kcal/mol

* * *

Reactant: C[C@]1(N)CO[C@@]1(S)ON
Product: CC(N)(CO)C(=S)ON
Reaction energy: -17.6 ± 0.6 kcal/mol
Barrier: 35.4 ± 0.6 kcal/mol

Reactant: C[C@]1(N)CO[C@@]1(S)ON
Product: COC(S)(ON)C(C)=N
Reaction energy: -2.0 ± 0.6 kcal/mol
Barrier: 90.3 ± 0.6 kcal/mol

* * *

Reactant: COC1=NN[C@H](C)[C@H]1S
Product: CO[C@]12NN[C@H](C)[C@H]1S2
Reaction energy: 12.2 ± 0.6 kcal/mol
Barrier: 56.5 ± 0.6 kcal/mol

Reactant: COC1=NN[C@H](C)[C@H]1S
Product: CCN/N=C(\C=S)OC
Reaction energy: 22.6 ± 0.6 kcal/mol
Barrier: 82.3 ± 0.6 kcal/mol

Reactant: COC1=NN[C@H](C)[C@H]1S
Product: CO.[C-]#[N+]NC(C)C=S
Reaction energy: 56.7 ± 0.7 kcal/mol
Barrier: 95.7 ± 0.6 kcal/mol

* * *

Reactant: C[C@H]1C[C@H](SN)O[C@@H]1C
Product: C=C[C@@H](C)C[C@@H](O)SN
Reaction energy: 14.3 ± 0.6 kcal/mol
Barrier: 67.6 ± 0.6 kcal/mol

Reactant: C[C@H]1C[C@H](SN)O[C@@H]1C
Product: C[C@@H](O)[C@@H](C)/C=C\SN
Reaction energy: 11.3 ± 0.6 kcal/mol
Barrier: 85.6 ± 0.6 kcal/mol

Reactant: C[C@H]1C[C@H](SN)O[C@@H]1C
Product: C[C@@H](CN)[C@@H](C)OC=S
Reaction energy: 3.2 ± 0.6 kcal/mol
Barrier: 94.1 ± 0.6 kcal/mol

-----

Calculated relative energies of isomers, kcal/mol (electronic energies, gas phase; best shapes found; ±0.5 kcal/mol)

isomer,energy
=====

[Answer]
Easiest reactions found, calculated (electronic energies, gas phase; reactants and products apart; closed-shell steps only; machine-learned potential)

Reactant: O=C(Cl)C1(O)CCOO1
Product: Cl.O=C1CCOO1.[C-]#[O+]
Reaction energy: 3.6 ± 0.6 kcal/mol
Barrier: 30.9 ± 0.6 kcal/mol

Reactant: O=C(Cl)C1(O)CCOO1
Product: O=C(Cl)C(=O)CCOO
Reaction energy: 8.9 ± 0.6 kcal/mol
Barrier: 45.8 ± 0.6 kcal/mol

Reactant: O=C(Cl)C1(O)CCOO1
Product: O[C@]1(Cl)O[C@@]12CCOO2
Reaction energy: 26.0 ± 0.6 kcal/mol
Barrier: 52.9 ± 0.6 kcal/mol

* * *

Reactant: CC1(CN)NCOCO1
Product: C/C(CN)=N\COCO
Reaction energy: 4.7 ± 0.6 kcal/mol
Barrier: 39.8 ± 0.7 kcal/mol

Reactant: CC1(CN)NCOCO1
Product: C=O.C=O.CC(=N)CN
Reaction energy: 38.4 ± 0.7 kcal/mol
Barrier: 43.0 ± 0.7 kcal/mol

Reactant: CC1(CN)NCOCO1
Product: C=N.C=O.CC(=O)CN
Reaction energy: 34.3 ± 0.7 kcal/mol
Barrier: 43.1 ± 0.6 kcal/mol

Reactant: CC1(CN)NCOCO1
Product: C=C(CN)OCOCN
Reaction energy: 17.7 ± 0.6 kcal/mol
Barrier: 78.0 ± 0.6 kcal/mol

* * *

Reactant: O/N=C1/CCO/C1=C\CS
Product: O=NC1=C(CCS)OCC1
Reaction energy: 8.5 ± 0.7 kcal/mol
Barrier: 35.1 ± 0.7 kcal/mol

Reactant: O/N=C1/CCO/C1=C\CS
Product: O/N=C1/CCOC12CCS2
Reaction energy: -0.6 ± 0.7 kcal/mol
Barrier: 45.7 ± 2.1 kcal/mol

Reactant: O/N=C1/CCO/C1=C\CS
Product: C=CC1(S)OCC/C1=N/O
Reaction energy: 5.8 ± 0.7 kcal/mol
Barrier: 55.0 ± 2.1 kcal/mol

Reactant: O/N=C1/CCO/C1=C\CS
Product: O/N=C1/CCO[C@H]1[C@@H]1CS1
Reaction energy: 3.6 ± 0.7 kcal/mol
Barrier: 65.0 ± 0.7 kcal/mol

Reactant: O/N=C1/CCO/C1=C\CS
Product: SC[C@H]1ON=C2CCO[C@H]21
Reaction energy: 2.0 ± 0.7 kcal/mol
Barrier: 65.4 ± 0.7 kcal/mol

Reactant: O/N=C1/CCO/C1=C\CS
Product: C=C/C(=N/O)C(=O)CCS
Reaction energy: 0.1 ± 0.7 kcal/mol
Barrier: 73.1 ± 2.1 kcal/mol

* * *

Reactant: CCC(O)(O)N(C)C#N
Product: CCC(=O)O.CN=C=N
Reaction energy: 1.1 ± 0.6 kcal/mol
Barrier: 29.7 ± 0.6 kcal/mol

Reactant: CCC(O)(O)N(C)C#N
Product: CCC(=O)N(C)C#N.O
Reaction energy: -3.6 ± 0.6 kcal/mol
Barrier: 41.1 ± 0.6 kcal/mol

Reactant: CCC(O)(O)N(C)C#N
Product: CC=C(O)O.CN=C=N
Reaction energy: 27.7 ± 0.6 kcal/mol
Barrier: 51.5 ± 0.7 kcal/mol

* * *

Reactant: ONC1O[SiH2]1.SC1=NSS1
Product: ON[C@H]1O[Si@H]1/N=C(/S)SS
Reaction energy: -52.2 ± 0.7 kcal/mol
Barrier: 26.2 ± 0.7 kcal/mol

* * *

Reactant: C[C@]1(N)CO[C@@]1(S)ON
Product: CC(N)(CO)C(=S)ON
Reaction energy: -17.6 ± 0.6 kcal/mol
Barrier: 35.4 ± 0.6 kcal/mol

Reactant: C[C@]1(N)CO[C@@]1(S)ON
Product: COC(S)(ON)C(C)=N
Reaction energy: -2.0 ± 0.6 kcal/mol
Barrier: 90.3 ± 0.6 kcal/mol

* * *

Reactant: COC1=NN[C@H](C)[C@H]1S
Product: CO[C@]12NN[C@H](C)[C@H]1S2
Reaction energy: 12.2 ± 0.6 kcal/mol
Barrier: 56.5 ± 0.6 kcal/mol

Reactant: COC1=NN[C@H](C)[C@H]1S
Product: CCN/N=C(\C=S)OC
Reaction energy: 22.6 ± 0.6 kcal/mol
Barrier: 82.3 ± 0.6 kcal/mol

Reactant: COC1=NN[C@H](C)[C@H]1S
Product: CO.[C-]#[N+]NC(C)C=S
Reaction energy: 56.7 ± 0.7 kcal/mol
Barrier: 95.7 ± 0.6 kcal/mol

* * *

Reactant: C[C@H]1C[C@H](SN)O[C@@H]1C
Product: C=C[C@@H](C)C[C@@H](O)SN
Reaction energy: 14.3 ± 0.6 kcal/mol
Barrier: 67.6 ± 0.6 kcal/mol

Reactant: C[C@H]1C[C@H](SN)O[C@@H]1C
Product: C[C@@H](O)[C@@H](C)/C=C\SN
Reaction energy: 11.3 ± 0.6 kcal/mol
Barrier: 85.6 ± 0.6 kcal/mol

Reactant: C[C@H]1C[C@H](SN)O[C@@H]1C
Product: C[C@@H](CN)[C@@H](C)OC=S
Reaction energy: 3.2 ± 0.6 kcal/mol
Barrier: 94.1 ± 0.6 kcal/mol

-----

Calculated relative energies of isomers, kcal/mol (electronic energies, gas phase; best shapes found; ±0.5 kcal/mol)

isomer,energy